How to Hack anyones Mobile ?
"Most people associate hacking with breaking the law and assume that everyone who engages in hacking activities is a criminal. Granted, there are people out there who use hacking techniques to break the law, but hacking isn't really about that. In fact , hacking is more about following the law than breaking it. The essense of hacking is finding unintended or overlooked uses for the laws and properties of a given situation and then applying them in new and inventive way to solve a problem - whatever it might be"
...... By Jon Erickson.
So Welcome to TekTuts,
in this post I am going to share with you step by step tutorial to hack anyones mobiles
-- a table of results --
<<<
Computed activation energies (gas phase, electronic energies; ±0.8 kcal/mol)

Reactant: COS(=O)(=O)OCc1ccco1
Product: C=C1OC=CC1OS(=O)(=O)OC
Barrier: 31.3 kcal/mol

* * *

Reactant: CC/C(=N/C(C)=N)N(C)C
Product: C=[N+](C)[C-](CC)/N=C(/C)N
Barrier: 27.8 kcal/mol
>>>
in this post I am going to share with you step by step tutorial to hack anyones mobiles
Step By Step Guide:
- Start Kali Linux
- Open Terminal (Press Ctrl +Alt+T)
- Type sudo -i to give it root user privilage.
- Then enter your password.
- Then type ifconfig to get your ip addresss.
- copy your ip address which will be shown in wlan0 part and in front of inet . Copy by selecting and then pressing (Ctrl + Shift + C).
- Now start msfconsole by typing msfconsole . It will take time.
- Now it will show msf command prompt.
- Type msfvenom -p android/meterpreter/reverse_tcp LHOST=your_ip_address(press Ctrl+Shift+V) LPORT=4444 R > Hack.apk
- This will generate payload which will be saved in root directory . So open file explorer and Go to Other Locations and then Computer and search for Hack.apk
- Now copy this Hack.apk file and send it to your victim through gmail or any other route.
- Now we need to handle victim . So start handler by typing use exploit/multi/handler
- Now it will show exploit handler prompt.
- type set payload android/meterpreter/reverse_tcp
[numbers from a calculation, not part of this text]
Calculated reactions (electronic energies, gas phase; relative to separate molecules; closed-shell steps only; from a machine-learned potential, ±1.8 kJ/mol)

Cc1nnc[nH]c1=O.OC1NN1

| product | barrier (kJ/mol) | kind |
|---|---|---|
| Cc1nncnc1O.NNC=O | 55 |  |


C=N[Si]1(C)CO1

| product | barrier (kJ/mol) | kind |
|---|---|---|
| C#N.C[SiH]1CO1 | 254 | loss of hydrogen cyanide |
| C/N=[Si](/C)C=O | 259 |  |
| C=N[Si](=C)CO | 281 |  |
| C[Si]1(CO)C=N1 | 282 |  |
| C=N[Si](=C)OC | 317 |  |
Back to the text.
- the type set LHOST your_ip_address(press Ctrl+Shift+V)
- next type set LPORT 4444
- Now all settings are set , we need to start exploit and wait for victim to install apk in their phone.
- type exploit.
- and wait until it says session opened.
- Now we have Hacked victims mobile . So now We can access anything from their mobile.
- Type dump_contacts to get contacts from their mobile. Contacts will be dumped in text file.
- type dump_calllog to get their call history . This will also be saved in another text file.
- type dump_sms to get sms history. It will also be saved in another text file.
- you can record audio by typing record_mic
- type webcam_list to see list of cameras.
- type ipconfig or ifconfig to get list of all interfaces i.e. ip address and all.
- type check_root to check whether device is rooted or not.
- type ps to see processes running.
- type sysinfo to get information of victim system.
- type webcam_snap to take snap from their mobile.
- we can also specify , which camera to use.
- for using front camera type webcam_snap -i 1
- and to use rear camera type webcam_snap -i 2
- We can even change quality of snap by appending -q followed by 100
- We can even start live stream from their camera.
- type webcam_stream -i 2 -q 100 to use rear camera and if you want to use front then change 2 to 1
- Now it will be streaming video on site location of which is shown in terminal as .html extension.
- Double click on html file which will redirect you to the browser. Where video is streaming.
- You can get into sdcard i.e. memory by typing shell .
- .type exit to exit from sdcard.
- type help to get list of all commads.
- Then you can navigate in sdcard by using following commands.
- type ls to list down all files and directory.
- type cd followed by name of directory to change current working directory.
- type pwd to print current working directory.
- to see text inside any text file we can type cat follwed by text file.
- cd - to change directory to previous directory.
- cd / to change directory to home directory.
Thanks buddy for Reading .
If you want you can even watch video by TekTuts to hack anyones mobiles ,link of which is provided below .
Hey TekTuts , I have doubt , What is Kali ?
ReplyDeleteKali is Debian based Linux distro (i.e Linux based Operating System) . Which is used for penetrating testing and hacking, programming . it has most of the tools installed for these operations.